5 Ways to Make Your Brand Attractive to Wholesale Buyers

Syama Meagher
Business of Fashion & Retail
4 min readFeb 21, 2017

Computed reactions and their energies (gas phase, no zero-point energy; relative to separate molecules; machine-learned potential)

Reactant: CC(=O)C1=NN1.CC/C=C\Cl
Product: CCC(CCl)N1N=C1C(C)=O
Reaction energy: -21.9 ± 0.8 kcal/mol

Reactant: CC(=O)C1=NN1.CC/C=C\Cl
Product: C=C(OC(Cl)CCC)C1=NN1
Reaction energy: -10.5 ± 0.8 kcal/mol

Reactant: CC(=O)C1=NN1.CC/C=C\Cl
Product: C/C=C/[C@@H](Cl)O[C@@H](C)C1=NN1
Reaction energy: -9.8 ± 0.8 kcal/mol

Reactant: O=C1C=CC1
Product: C=CC=C=O
Reaction energy: -3.4 ± 0.2 kcal/mol

Reactant: O=C1C=CC1
Product: O=C1[C@H]2C[C@@H]12
Reaction energy: 21.7 ± 0.2 kcal/mol

Reactant: O=C1C=CC1
Product: OC1=CC=C1
Reaction energy: 48.6 ± 0.2 kcal/mol
The text goes on here.

You are launching your startup fashion brand and you’re pumped up to start pitching. Top of mind is how to best position your brand to wholesale buyers. Often misunderstood, the job of a buyer is not only to look and find cool new products but really to act as an investment banker. Much of what a buyer has to do with wholesale fashion is financially motivated, based on margins, probability of sell through at full price, and minimums. At the same time they are getting that information of ‘sellability’ from a variety of sources. Read on for the five ways to make your brand more sellable to wholesale accounts.

1. Create a product that pushes the vision of your brand.

-- a table of results --
~~~
[1,2] hydrogen shift, calculated barrier and reaction energy (electronic energies, gas phase; closed-shell steps only; ±0.5 kcal/mol)

barrier, reaction energy in kcal/mol
O=CC1=CCNC1>>[O-]/C=C1\CC=[NH+]C1  55.1  +38.4
[NH2+]=C1CCC[SiH-]C1>>NC1C=[SiH]CCC1  49.0  -2.6
CNC#CP(O)C(C)C>>C/N=C\C#P(O)C(C)C  72.5  +27.0
FCOCC1=NNC1>>FCOCC1[CH-][NH+]=N1  50.4  +26.1
C/C(=N/C(C)C)C(=O)F>>CC(C)=[NH+]/C(C)=C(\[O-])F  63.0  +11.6
C/C(S)=C(\[O-])Cl>>CC([S-])C(=O)Cl  30.2  -10.1

* * *

Loss of hydrogen fluoride: 10 computed examples (electronic energies, gas phase; products apart; closed-shell steps only; ±3 kJ/mol)

barrier, reaction energy in kJ/mol
NNC(O)(F)SCC#CSS → F.NNC(=O)SCC#CSS: 95, -33
C[C@@](N)(F)[C@H]1CS1 → CC(=N)C1CS1.F: 191, 69
O/C(F)=C(\O)S → F.OC([S-])=C=[OH+]: 218, 179
CC[C@@H](F)[C@H](C)CSC → C/C=C/C(C)CSC.F: 255, 63
CO[C@@H]1C[C@@]1(N)F → COC1=C(N)C1.F: 256, 161
CC[C@@H](F)[C@@](F)(CC)OC → C/C=C/C(F)(CC)OC.F: 271, 52
CC1(/C=N\F)NN(N)SS1 → CC1(C#N)NN(N)SS1.F: 273, -173
CC[C@@H](F)[C@@](F)(CC)OC → C/C=C\C(F)(CC)OC.F: 285, 60
OC(CF)CCF → C=C(O)CCF.F: 288, 36
N[C@@]1(C=S)OCC[C@@]1(F)Cl → F.NC1(C=S)OCC=C1Cl: 291, 65
~~~
The text goes on here.

Companies that focus on delivering a product commensurate with their branding will be consistent seasonally. Each season what you deliver should echo your ethos, and your visual assets should push that 360*. Buyers want to see videos, campaigns and assets that highlight your product + vision.

“Successful brands invest in building a quality product, but also building a brand that customers are willing to pay for.”Alexander Chernev, a professor of marketing at the Kellogg School of Management at Northwestern University.

2. Price your products properly.

Don’t create a product that costs $1,000 to make when your branding and marketing caters towards products that are $300. Pricing is an essential element of making your brand attractive. Wholesale buyers look for markups starting at 2x the wholesale price. As a new brand you should be looking to increase your markups between wholesale and retail so as to give retailers an upside in case they have to mark your product down. Retailers often need to put products on POS or markdown at the end of the season.

“Success at retail is about having a really good aesthetic and being good value, and that’s probably more important today than ever,” says Robert Burke, chief executive of advisory firm Robert Burke Associates. “The brands that are doing really well are very clear on what the brand is. They are specific to a product and aesthetic, and they have a great price.”

3. Get distribution on the right channels.

Where you are selling your products will tell a retailer about your market and customer base. Take a quick look at Barneys.com to see their brand list. Right now there are approx. 450 brands in the women’s category. This spans across RTW, accessories, shoes, bags, and jewelry of global brands. That’s not very many! While you may hear of brands like Co or Kara bags that launch into Barneys very quickly, it’s not a common story, so you should be focusing on getting into niche boutiques that at least put you around like brands. If you get into a store on consignment no one will ever know. Do a thorough audit on the brands in your competitive matrix and in your brand adjacencies to see where they are selling. Start there.

4. Be on the radar of those who matter.

[simulation data, not part of this article]
=====
Calculated relative energies of isomers, kcal/mol (electronic energies, gas phase; best shapes found)

CO[C@@]1(C)COC[C@@H](C)C1 < COC(C)(C=O)CC(C)C < C=C(C)CC(C)(CO)OC < CO[C@@]1(C)C[OH+][CH-][C@@H](C)C1
0.0, 3.6 ± 0.4, 11.0 ± 0.4, 83.9 ± 0.4

C[C@@H]1C=CN=C[C@@H]1N < C[C@@H]1[C@@H]2C=NC[C@]12N < C=CC1(N)C=CNC1 < C=N/C=C\C(N)=C/C < C[C@@H]1C=CN2C[C@]12N < C/N=C\[C@@H]1C(=N)[C@@H]1C
0.0, 6.2 ± 0.6, 7.9 ± 0.6, 13.4 ± 0.6, 14.0 ± 0.6, 36.9 ± 0.6

CP(C)C1[O+]=CC=C1CO < CP(C)C1=[O+]C=CC1CO < CP(C)c1occc1C[OH2+]
0.0, 4.9 ± 0.7, 14.9 ± 0.7

N=C(O)[C@H]([SiH3])[C@H]1CO1 < O=C1NOCCC1[SiH3] < O=C1NOCC1C[SiH3] < OC1=NOCC1C[SiH3] < OC1=CC([SiH3])CON1 < O[C@@]12NOC[C@@H]1[C@H]2[SiH3] < NOC[C@H]1C(=O)[C@@H]1[SiH3]
0.0, 6.2 ± 0.6, 8.5 ± 0.6, 12.1 ± 0.6, 25.8 ± 0.6, 41.0 ± 0.6, 52.9 ± 0.6

CONC1=NN=CCC1 < CONC1=CCCN=N1 < CONC1CC=CN=N1 < C=C/N=N/C(=C)NOC < CC/C=N\N=C=NOC
0.0, 11.4 ± 0.6, 13.8 ± 0.6, 22.2 ± 0.6, 23.3 ± 0.6

Nc1cnoc1N < N=C1ON=CC1N < N#CC(N)/C=N\O < N=C/C(N)=C\N=O < N=C1ON[C@@H]2N[C@H]12 < N=C=C(N)/C=N\O < N=C1ON[C]C1N < N=C1O[N-]CC1=[NH2+]
0.0, 11.4 ± 0.5, 17.8 ± 0.5, 30.0 ± 0.5, 36.8 ± 0.5, 39.3 ± 0.5, 48.2 ± 0.5, 54.9 ± 2.1

CCC(CC=N)C(=O)Cl < CCC(C=O)CC(=N)Cl < CC[C@@H]1CC=NO[C@@H]1Cl < C=CNOC(Cl)/C=C/C < CC[C@@H]1C=C[N-][OH+][C@@H]1Cl
0.0, 4.5 ± 0.6, 33.9 ± 0.6, 64.8 ± 0.7, 93.2 ± 0.6

O=C1C[SiH](Cl)CO1 < OC1=C[SiH](Cl)CO1 < O=C=C[SiH](Cl)CO < O=CC[SiH](Cl)C=O < OC1=[O+]C[Si-](Cl)C1
0.0, 11.0 ± 0.5, 17.4 ± 0.5, 22.1 ± 0.5, 42.5 ± 0.5

CC1(C)CCC1(C#N)C=O < C[C@@]1(CC=O)CC[C@H]1C#N < CCC1(C)CC(O)=C1C#N < C[C@@]12CC[C@]1(C#N)[C@@H](O)C2 < CC1(CC=O)CCC1=C=N
0.0, 1.3 ± 0.7, 2.8 ± 0.7, 11.4 ± 0.7, 29.5 ± 0.7

COC(Br)/C=N\S < COC(Br)/C=[NH+]/[S-] < COC(Br)CN=S < COC1CN1SBr < COC(CBr)N=S < COCC(Br)N=S < C/[O+]=C(\Br)CN[S-]
0.0, 4.5 ± 2.1, 15.4 ± 2.1, 16.8 ± 2.1, 17.1 ± 2.1, 20.4 ± 2.1, 33.3 ± 2.1
=====

Cultivate your brand message through those who talk about you. This means developing relationships with editors, stylists, DJ’s, musicians, artists, models, movers and shakers who have the ability to influence an audience. When hearing the word “influencer” most people automatically think of Instagram or bloggers, but to be able to have influence can happen in more subtle ways than paying $1,000 for an Instagram post. Look for ways to get in front of early adopters and influencers that are more organic. This might mean taking the time to cultivate the relationships.

5. Get the right people on your side.

Beyond impact through influencers or media, getting the right help is essential to your wholesale fashion success. Most brands who make it have worked with the guidance of industry experts who were friends, consultants, or advisers. In fact, if you ever decide to raise capital investment, who is on your team will be just as valuable as the product you make — if not more important. When pitching your brand, your advisers will guide you through tough questions, negotiations, and possibly open up those conversations to buyers for you. Build your inner circle- it’s key to your short term success and long term achievements.

As a startup fashion brand, you should be pitching and hustling hard. I was recently reading a story about the founders of Co who were profiled about their rise to success. The article made it seem rather quick- but they had started in 2011. Six years later and they get a write up in Business of Fashion. It took that long to be recognized simply because it takes awhile to establish, grow, pivot, and perfect. There is no shortcut around it. If you are reading this post and wondering how to put yourself in the forefront of today’s buyers in the best way, I encourage you to go back to the drawing board and make sure you’ve got everything tight. 30 seconds in front of the right buyer could make it for you and I’d hate to see you trip because of poor planning and execution.

